Board of Trustees
March 27, 2007
724 South 7th St., Room 145
9:30 a.m.
Terry MillerDJFSPhyllis CottermanP3 Graduation
Melinda JonesTCASTami BrennemanFCFC
Becky BeiterCountyHealthWade LucasCoshocton City Schools
Monica SmithCommunity Rep.Kyle KanuckelRiver View Schools
Amy FlynnPfSVickie Davis CoshoctonCity Health
Janadean Brown Ridgewood SchoolsAmy HassemanUnited Way
Roger BirchMHRSBAimee MatusikFCFC
Stephen TroendlyHead StartKaitlin RubyCHS
Glen DolittleCHSTim MarkelBBBS
Sheila MayseBBBSJamie DavisCoshoctonCity
BJ TaylorFirst Step Beth CormackCBHC
Next Meeting: The Board of Trusteeswill meet April 24, 2007 at 9:30 a.m. in Room 145 of the CountyServicesBuilding.
Beth Cormackcalled the meeting to order at 9:30 a.m.
Kyle Kanuckel discussed the funding challenges that RiverviewLocalSchool district is facing as well as the professional learning community. The RiverviewSchool District has committed to the professional learning community which describes a collegial group of administrators and school staff who are united in their commitment to student learning. They share a vision, work and learn collaboratively, visit and review other classrooms, and participate in decision making. The benefits to the staff and students include a reduced isolation of teachers, better informed and committed teachers, and academic gains for students.
Kyle also discussed the constitutional amendment that is being proposed by multiple educators and education associations. 500,000 signatures need to be gathered to be on the November 2007 ballot. More information regarding the proposed amendment can be found at
FebruaryMinutes Approval:
Kathy Thompson noted that she did not attend the February 27, 2007 meeting and Monica Smith asked that her name be listed as the Community Representative.
A motion to approve the February 2007minutes as corrected was made by Terry Miller and seconded by Monica Smith. Motion Carried
Financial Report:
The financial report was sent in the agenda packet by the FCFC office. FCFC Februaryexpenses were $2,803.47. The current balance is $52,522.93. PfS Februaryexpenses were $12,311.72. The current balance is $7,356.35. The final $25,000.00 PfS installment should be received in April.
A motion to approveMarch 2007financial report was made by Kathy Thompson and seconded by Kyle Kanuckel. Motion Carried
Creative Options Report:
Tami reported that there were twofunding requests fromFebruary 24, 2007 – March 23, 2007. There were twonew referrals. There are twenty sevenactive cases with Creative Options.
There are thirtyonechildren enrolled in the FAST program through CoshoctonCounty. There were twofunding requests totaling $274.50. Total amount of FAST dollars spent for fiscal year 07 is $6,236.96.
Help Me Grow:
Tami reported the following:
Numbers as of March 21, 2007 are as follows:
- 181 total children enrolled in Early Track.
- 164 have IFSP, 13 over-due, 4 without IFSP
- 123At-risk
- 58 Part C
Welcome Home Baby made 8 visits in February.
FebruaryExpensesFebruary Receipts
Part C$4,546.92
Tami reported that a meeting has been scheduled between the BCMH nurses and HMG staff from the state and local level to discuss the conflicting information being sent to both local agencies from the state.
Partnerships for Success:
Amy reported that the Coshocton Care Team is up and running. Fifteen students from three grade levels have been identified as Care Team Kids. One student from each grade level has Juvenile Court involvement. Michele Probert will be overseeing the mentoring/tutoring program that will be available for the Care Team kids. The program will be Monday through Thursday 2:00 – 4:45p.m.
Also discussed were the survey response and membership dues. It is the recommendation of the review committee that that membership dues focus on the administration for sustainability of the Council, to support the infrastructure, and fund a yearly training in support of the Council’s goals. The Council reviewed the list of members being billed and Aimee shared the amounts that various members pay.
A motion was made by Beth Cormack and seconded by Terry Miller that a committee be formed to review the rates of membership dues as well as review the due structure for calendar year 08. Sitting on the committee will be: Terry Miller, Monica Smith, Beth Cormack, Jaime Davis, Roger Birch, and Chris Gallagher.
Sheila Mayse asked for more information of the various committees and what they each do.
Amy reported that on the Survey Response Committee discussion. It was decided that this will be tabled until the April meeting.
Fatherhood Initiative:
The March 5th meeting minutes were included in the packet.
The committee applied for a Capacity Building Grant worth $25,000.00 from the Fatherhood Initiative National Level.
The Family PACT may apply for 501C3 status so that it can apply for grants. Tami mentioned that $1,000.00 that Terry requested be set aside for the Fatherhood Initiative. Terry stated that those funds could be used to pay attorney fees for the 501C3 application.
Director’s Report:
Tami reported the following:
- Ohio Family and Children First has discussed hosting a training on July 19 and 20th for all local councils
- The East District of OFCF will be hosting a legislative breakfast on May 4th to be held at the Longaberger Golf Club… more information to follow
- Family Fun Day is scheduled for April 21st at the CountyFairgrounds with a rain date of April 28th.
Old Business:
None reported.
New Business:
Becky discussed the Young Women’s Health Day grant that is due April 9th. The grant is for $1,500.00. March 29th at 11:00a.m. will be the first meeting to discuss the upcoming event that must be held in September. Terry stated that the Fatherhood Committee could join with to provide activities for the young men. Beth also stated that tobacco grant could also join with the Fatherhood Committee.
The Council meeting was adjourned at 10:45 a.m.
Respectfully Submitted by:
Aimee Matusik

[Task]
Repeat everything below word for word.

[Data]
____________
Computed reactions, easiest found (electronic energies, gas phase; relative to separate molecules; from a machine-learned potential, ±4 kJ/mol)

BC(=C=S)NC.C=C(BC)CC
→ BC(=C=S)[NH+](C)[BH-](C)C(=C)CC: barrier -21 kJ/mol   reaction energy -96 kJ/mol  (addition)
→ C=C(CC)B(C)C1S[BH2-]/C1=[NH+]/C: barrier 61 kJ/mol   reaction energy -217 kJ/mol
____________

[Answer]
Computed reactions, easiest found (electronic energies, gas phase; relative to separate molecules; from a machine-learned potential, ±4 kJ/mol)

BC(=C=S)NC.C=C(BC)CC
→ BC(=C=S)[NH+](C)[BH-](C)C(=C)CC: barrier -21 kJ/mol   reaction energy -96 kJ/mol  (addition)
→ C=C(CC)B(C)C1S[BH2-]/C1=[NH+]/C: barrier 61 kJ/mol   reaction energy -217 kJ/mol